== Material ==
[1,4] hydrogen shift, calculated (gas phase, electronic energies; closed-shell steps only)

reaction energy in kJ/mol
C=C1C(=C=C=O)N1S → C=C1/C(=C\C#[O+])N1[S-]: -38 ± 2
N=C(CN)ONC=S → NCC(=[NH2+])O/N=C\[S-]: +7 ± 2
C=C1C(=C=C=O)N1S → CC1=[N+]([S-])C1=C=C=O: -17 ± 2
C=C1COC(C)C(=S)N1S → CC1=[N+]([S-])C(=S)C(C)OC1: +49 ± 3
CNC=C=C(CF)OC → [CH2-]/[NH+]=C\C=C(/CF)OC: +47 ± 3
CO/C=[O+]/C(C)=O → CO[C]OC(C)=[OH+]: +153 ± 1
CCOCC#CSS → CCOCC=C=S=S: +25 ± 2
CN/C=C(N)/C(N)=C/S → CNCC(=[NH2+])/C([NH-])=C/S: +113 ± 3
C[C@]1(Cl)N=C(N)C[C@@H]1O → C[C@]1(Cl)NC(=[NH2+])C[C@@H]1[O-]: +161 ± 3
O=C=C(F)C1CN1 → [O-]/C=C(\F)C1C=[NH+]1: +160 ± 9
C=CC(NC)=C1CC1 → C=C[C-]([NH+]=C)C1CC1: +54 ± 2
CCO/C=C/NC → C/C=[O+]/[CH-]CNC: +203 ± 2


Computed reactions, easiest found (gas phase, electronic energies; relative to separate molecules; products apart, ions in contact; closed-shell steps only)

reaction, reaction energy, barrier (kcal/mol)
C=NC#COC.CC1C(=N)N1O -> C=CC(=N)[N-]O.C=[N+]=C=COC | 5.4 ± 2.2 | 50.5 ± 2.2
C#C[C@@H](C)[C@H](C)[C@H](C)CC -> C=C=CC.C=CC(C)CC | 21.9 ± 0.4 | 63.7 ± 0.4
C#C[C@@H](C)[C@H](C)[C@H](C)CC -> C#C.C/C=C(\C)C(C)CC | 24.0 ± 0.4 | 104.2 ± 0.5
C=C(O)C(O)Br.OC#CNO -> O=C=C(C[C@@H](O)[C@@H](O)Br)NO | -57.7 ± 0.8 | 18.1 ± 0.8
C=C(O)C(O)Br.OC#CNO -> ON=C=C(O)C[C@@H](O)[C@H](O)Br | -48.0 ± 0.8 | 20.6 ± 0.8
C=C(O)C(O)Br.OC#CNO -> C[C@@](O)(C(O)=C=NO)[C@H](O)Br | -48.8 ± 0.8 | 22.1 ± 0.8
C=C(O)C(O)Br.OC#CNO -> CC(=O)C(O)Br.[O-][NH2+]C#CO | 18.1 ± 0.8 | 24.9 ± 0.8
C=C(O)C(O)Br.OC#CNO -> C=C(O)C(Br)O/C(O)=C/NO | -50.3 ± 0.8 | 41.4 ± 0.8
CCC1CC=C(C)[SiH2]1 -> C=C[C@@]1(C)[SiH2][C@H]1CC | 35.1 ± 0.6 | 69.3 ± 2.1
CCC1CC=C(C)[SiH2]1 -> C=CC(C)[SiH2]/C=C/C | 16.8 ± 0.6 | 83.3 ± 0.6
CCC1CC=C(C)[SiH2]1 -> C=C=CCC([SiH3])CC | 39.0 ± 0.6 | 98.8 ± 2.1
C=N[C@@H](C)[C@@H](C)P(C)O -> C[C@@H]1NCOP(C)[C@@H]1C | -8.2 ± 0.6 | 39.0 ± 0.7
C=N[C@@H](C)[C@@H](C)P(C)O -> C/C=N/C.C=CP(C)O | 23.2 ± 0.6 | 58.9 ± 0.6
C=N[C@@H](C)[C@@H](C)P(C)O -> C=NC(C)/C(C)=P/C.O | 33.7 ± 0.6 | 67.7 ± 0.6
C=N[C@@H](C)[C@@H](C)P(C)O -> C=NC(C)CC.CP=O | 21.6 ± 0.6 | 73.8 ± 0.6
C=N[C@@H](C)[C@@H](C)P(C)O -> [CH]N[C@@H](C)[C@@H](C)P(C)O | 31.8 ± 0.6 | 86.8 ± 0.6
C[SiH2]C(=S)Cl.FC1=C2OC2=CO1 -> C[SiH2][C@@]1(Cl)S[C@@H]2O[C@@]1(F)C1=C2O1 | -41.0 ± 0.9 | -3.0 ± 0.9


Easiest reactions found, calculated (gas phase, no zero-point energy; products apart; closed-shell steps only)

Reactions of S=CC1(CC2CC2)CCCC1

| product | reaction energy (kcal/mol) | barrier (kcal/mol) |
|---|---|---|
| C=CCCSC=C1CCCC1 | -5.4 ± 0.8 | 63.0 ± 0.8 |
| C=CCCC1(C=S)CCCC1 | -5.4 ± 0.8 | 70.1 ± 2.2 |
| C/C=C/CC1(C=S)CCCC1 | -7.8 ± 0.8 | 70.5 ± 2.1 |
| C=C(C)CC1(C=S)CCCC1 | -7.6 ± 0.8 | 72.3 ± 2.1 |

Reactions of CC(/C=C/O)=C(\O)O[SiH2]CS

| product | reaction energy (kcal/mol) | barrier (kcal/mol) |
|---|---|---|
| C/C(=C/C(O)[SiH2]CS)C(=O)O | 4.9 ± 0.8 | 28.2 ± 0.8 |
| C[C@H](/C=C/O)[C@@]1(O)O[SiH2]CS1 | -13.8 ± 0.8 | 35.5 ± 0.8 |
| CC1=C[C@H](O)[C@]1(O)O[SiH2]CS | 7.3 ± 0.8 | 37.0 ± 0.8 |
| CC(=C=O)/C=C/O.O[SiH2]CS | 14.4 ± 0.8 | 48.7 ± 0.8 |
| CC1=C(O)O[Si@H](CS)[C@@H]1CO | -17.3 ± 0.8 | 50.0 ± 0.8 |
| C=S.CC(/C=C/O)=C(\O)O[SiH3] | 37.0 ± 0.8 | 67.8 ± 0.8 |

Reactions of CCN[C@H](C)[C@H](C)C=S

| product | reaction energy (kcal/mol) | barrier (kcal/mol) |
|---|---|---|
| C/C=N/[C@H](C)[C@H](C)CS | -9.5 ± 0.6 | 29.4 ± 0.6 |
| C/C=C(/C)C=S.CCN | 11.8 ± 0.6 | 49.8 ± 0.6 |
| C=CC(C)C=S.CCN | 19.9 ± 0.6 | 69.6 ± 0.6 |
| C=C.C[C@@H](N)[C@H](C)C=S | 19.2 ± 0.6 | 72.6 ± 0.6 |

Reactions of C/C=C(/C)C(C)(CC)CNF

== Request ==
Copy the lines before this from the one with "CC(/C=C/O)=C(\O)O[SiH2]CS" on.

== Reply ==
Reactions of CC(/C=C/O)=C(\O)O[SiH2]CS

| product | reaction energy (kcal/mol) | barrier (kcal/mol) |
|---|---|---|
| C/C(=C/C(O)[SiH2]CS)C(=O)O | 4.9 ± 0.8 | 28.2 ± 0.8 |
| C[C@H](/C=C/O)[C@@]1(O)O[SiH2]CS1 | -13.8 ± 0.8 | 35.5 ± 0.8 |
| CC1=C[C@H](O)[C@]1(O)O[SiH2]CS | 7.3 ± 0.8 | 37.0 ± 0.8 |
| CC(=C=O)/C=C/O.O[SiH2]CS | 14.4 ± 0.8 | 48.7 ± 0.8 |
| CC1=C(O)O[Si@H](CS)[C@@H]1CO | -17.3 ± 0.8 | 50.0 ± 0.8 |
| C=S.CC(/C=C/O)=C(\O)O[SiH3] | 37.0 ± 0.8 | 67.8 ± 0.8 |

Reactions of CCN[C@H](C)[C@H](C)C=S

| product | reaction energy (kcal/mol) | barrier (kcal/mol) |
|---|---|---|
| C/C=N/[C@H](C)[C@H](C)CS | -9.5 ± 0.6 | 29.4 ± 0.6 |
| C/C=C(/C)C=S.CCN | 11.8 ± 0.6 | 49.8 ± 0.6 |
| C=CC(C)C=S.CCN | 19.9 ± 0.6 | 69.6 ± 0.6 |
| C=C.C[C@@H](N)[C@H](C)C=S | 19.2 ± 0.6 | 72.6 ± 0.6 |

Reactions of C/C=C(/C)C(C)(CC)CNF

A History of Ford’s Product Development Center
by Todd Duhnke
Dean’s Garage is noted primarily for recognizing the work and accomplishments of the countless stylists who designed the cars we all remember and cherish. But there are other interesting elements to the styling story. One of them is the facilities that these talented people worked in and the history surrounding them. With that let’s look at Ford’s Design Department, later named Styling Center in May of ’55 when George Walker became Vice President, and lastly renamed about 2000 as the Product Development Center.
In May of 1946 Henry Ford II announced that Ford was going to develop and build an all-new engineering and design center on 800 acres with nine buildings on mostly undeveloped land west of Oakwood Blvd. in Dearborn. A new home primarily for what had become commonly known as the Design Department. The Design Department for Ford products had a bit of a rocky start as Henry Ford concentrated purely on engineering. It was not till his son, Edsel, pushed the issue with his father that the look of a Ford automobile became just as important as its technical features. Clearly, Harley Earl’s hiring by GM also played a significant role in this awakening. With that Edsel carved out space for Bob Gregorie and himself in the Engineering Building, otherwise known as the EEE, to start the process of designing beauty in the 1930’s Fords and Lincolns. In May of 1935 Edsel began to call it the Design Department though it still was under Engineering’s auspices. Before Edsel, Engineering either drew a body to build on their engineering prowess or had an independent body builder like Briggs do the design work. The EEE Building, on the east side of Oakwood Blvd., was directly behind The Henry Ford Museum and is still in use there today.
Henry Ford II, who understood the importance of design, wanted to bring all elements of product development into one facility. Before the dedication of the center in ’53 elements of this task were spread out among a variety of buildings and locations within the huge EEE. In addition, the EEE Building was Engineering’s domain, and they were not too keen on sharing space with this upstart Design Department.
So, starting in 1951 Ford began work to complete the task set out by HFII.
Photos: Ford Design

In this first photo we see the Design Department (nee PDC) under construction, likely taken in the summer of 1952. The long building in the center of the photo is where the individual design studios reside. Shops in the basement underneath. The curved building to the right is where the Mahogany Row offices were for the executives. Just below that with the white looking roof is the large reception area. Above the offices in the photo is the Styling Rotunda where clay models were displayed on turntables to gain approval of management. It was styled to look somewhat like the famous Ford Rotunda from 1934, which unfortunately burned down in 1962. And lastly, left of the Styling Rotunda is the outdoor patio and its 14-foot high serpentine brick wall where full scale clays could be taken outside in the sunlight for review.
Note also in this photo’s upper left-hand corner is the EEE Building and to its right The Henry Ford Museum. That’s Oakwood Blvd. bisecting the EEE from the Design Department construction site.

In this next image, taken the same day, we are looking southeast towards the Test Track and The River Rouge plant in the distance. In front of the offices a huge reflecting pool was installed. Kitty-corner to the Design Department across Oakwood are the hangers where the Ford Tri-Motor aircraft were built. In addition, along
Oakwood, you can make out The Dearborn Inn, the world’s first airport hotel, and the original control tower. Henry Ford built the airport for the City of Detroit, and it was later converted to a Ford test track. Its original runways are still clearly in view.
In May of 1953 President Eisenhower helped Henry Ford II dedicate the now completed facility. An important part of celebrating Ford’s Golden Jubilee 50th Anniversary. Two years later the name of the facility changed to the Styling Center.

Here we have two gentlemen looking out the north side of the newly completed Styling Rotunda towards the patio area at early production ’54 Fords. One of the very first all new products designed in the new facility was the ’55 Thunderbird.

Here some models are showing off 1956’s finest fashions between the Styling Center offices and the reflecting pool mentioned above with a ’56 Thunderbird

Top two photo were taken in 1954 of the finished facility.

Here designers are putting the finishing touches on the ’57 Ford.

Taken in 1956, here is the Mid-Century Modern reception area and entrances to the executive offices.

In the Ford Studio full sized clay models were built of the most promising designs. First we have a full-sized clay proposal for the ’58 Ford Country Sedan. Even more interesting in the upper left background is a production ’56 Fairlane Sunliner. Note the DiNoc and fiberglass “wood” sides on this Sunliner. Perhaps being thought of as a modern version of the ’46–’48 Ford Sportsman? My guess is that this was taken after the ’56s had been introduced and perhaps as a proposed limited-edition spring model.

Also in the Ford Studio is this clay 1958 Thunderbird. While the basic design is obviously cast in stone, the stylists are still playing with trim ideas as well as potential two-toned designs.

In the patio, full sized clays as well as pre-production cars and even some competitive makes are displayed in natural sunlight. A place where management can stand far back and take in all the proportions. A large enough area where a lineup of ideas in clay can be placed side by side.
This photo taken on September 1, 1955 shows that the design of the ’57 Ford is well along and only a year and a month away from introduction. Many trim details are yet to be worked out. There are countless design elements shown on this full-sized clay that did not make production. The upper windshield lines and front bumper especially.
Note in the background the drawings for a minivan. Ford had the design concept for a minivan all set to go in the 1950’s, but Finance killed the idea as too expensive. Truly a lost opportunity.

A row of full-size clay models with proposals for ’57–’58 tailllight, deck, and bumper. The Styling Rotunda is in the background.

Not all designs that made it as far as the patio were pretty. In fact, a few were rather “unfortunate” such as this proposal for 1959. Clearly this falls into the “What were they thinking” category!

Here’s a nice shot taken in 1960 of the Styling Center. By 1960 several buildings on the left side in this photo had been added. Another row of buildings was later added between the Styling Rotunda and Oakwood Blvd. Along the east side of the Styling Patio. In May of 1960 Gene Bordinat took over from the retiring George Walker. Bordinat didn’t think of himself as a “stylist,” so he again renamed the facility the Design Center according to Jim Farrell.
Note also the trees on the bare residential lot just north of the facilities. A large two- story home used to reside there. It turns out that GM had bought the home and been using the second story in ’53 to spy on the Styling Patio as it had a mostly clear view. A Ford employee noticed all the suspicious coming and goings at this house and notified security. Ford called GM on it, bought the house and promptly tore it down! It remains a green space today.
As time progressed, more Ford models were introduced in the now renamed Design Center which was expanded again several times. This photo was taken in 1983 looking towards the south.

The “Aero Bird” photographed in 1983 on the patio. Ford always measured each new version of the Thunderbird against the original. In a lot of advertising as well. Ford knew people still carried a soft spot in their hearts for the two- seat, original Thunderbird.
The center was renamed again around 2000 to the Product Development Center to encourage both designers and engineers to work more closely together.
As an interesting side note, in 2016 the PDC used over 200,000 lbs. of clay for modeling tomorrow’s Fords! Most all of which was recycled.

So, you might ask what makes this story so relevant today? Well, after designing every Ford, Lincoln and Mercury car and truck since the ‘55s, Ford began tearing down the PDC in 2020 and replacing it with a new facility mostly on the same site. Every Thunderbird, Mustang, F-100, Galaxie, Fairlane and others we so cherish today ALL came through these doors over the last 70 years. So, it’s a bit bittersweet to see this chapter of FoMoCo history replaced.
One may ask why, and why now? Well, every building that’s 50-70 years old is going to have issues. Connectivity issues. Difficult to maintain. And literally outgrown. In addition, according to Ford, it was getting difficult to get the best grads to come and work in an old and dated complex compared to new and architecturally stunning design centers built in Southern California in recent times by the Asian car companies. Add to the equation the pay’s the same, Michigan winters and it’s hard to remain competitive in attracting the best talent. And to make a difference today, you need brilliant designers.

So, bit by bit, the PDC is being torn down. Several buildings are already gone including the Styling Rotunda. The basis for a new and larger center will be up by 2025. A fully operating facility by 2030 and all interconnected by walkways, green space, and people movers.
I was in the PDC in the 1990’s scrounging for some of the photos you see today. It was a stunning facility. A Mid-Century Modern Architectural masterpiece. I just hope Ford re-purposes all the beautiful, priceless mahogany and artwork.